Dietary Counseling and Consultations

Digestive Health

Kidneys – they don’t need to roll any stones

Published March 22nd, 2016 in Digestive Health, HN4U Blog, Inflammatory Illnesses

by Tammera J Karr, PhD, BCHN, BCIH

Over the years, the one health challenge that motivates the most to implement immediate dietary changes is kidney stones. No one wants to live through the pain of passing stones a second time.

While many have experienced the pain of kidney stones, some may not realize the potential for death by ignoring their kidneys. This is most often the case for women who put off drinking adequate water to maintain kidney health; individual’s such as teachers, nurses, and law enforcement rank at the top of the list for severing kidney health risks. This was personally brought to my attention when a colleague of mine, had a kidney stone obstruct one of their kidneys, which lead to a life-threatening infection. However, adults are not the only ones at risk, the likelihood of kidney stones developing in adolescents is escalating in America.

Keeping your kidneys stone free involves more than urinating on a regular basis and drinking liquids. Today one of the leading causes of kidney stones is soda-pop and various other favorite drinks.

In a study summary from January 14, 2016 – Children’s Hospital of Philadelphia, states some alarming statistics regarding the growing prevalence of kidney stones in children.

“Kidney stones are increasing, particularly among adolescents, females, and African-Americans in the US, a striking change from the historical pattern in which middle-aged white men were at highest risk for the painful condition. A worrisome aspect of this trend is that there is limited evidence on how to best treat children for kidney stones.”

“These trends of increased frequency of kidney stones among adolescents, particularly females, are also concerning when you consider that kidney stones are associated with a higher risk of chronic kidney disease, cardiovascular and bone disease, particularly among young women.”

“Drawing on state medical records, the study team analyzed data from nearly 153,000 child and adult kidney stone patients from a total population of 4.6 million. Overall, the annual incidence of kidney stones increased 16 percent between 1997 and 2012. The greatest rates of increase were among adolescents (4.7 percent per year), females (3 percent per year), and African-Americans (2.9 percent per year). Between 1997 and 2012 the risk of kidney stones doubled during childhood for both boys and girls while there was a 45 percent increase in the lifetime risk for women.”

(simulation data from elsewhere)
____________
Lowest calculated barriers found (gas phase, no zero-point energy; products apart; closed-shell steps only; machine-learned potential, ±2 kJ/mol)

CCC(CC)OCCl

| product | barrier (kJ/mol) | reaction energy (kJ/mol) |
|---|---|---|
| C=O.CCC(Cl)CC | 270 | 50 |
| C/C=C\CC.OCCl | 288 | 77 |
| CCC(CCCl)OC | 307 | 14 |
| CCC(=O)CC.CCl | 366 | 5 |
____________
-- end --

“The highest rate of increase in kidney stones was among adolescent females, and in any given year, stones were more common among females than males aged 10 to 24 years. After age 25, kidney stones became more common among men.”

So how has the increase in kidney disease come about? Primarily because local schools are now filled with, processed foods and vending machines filled with soda pop. Without even knowing it our schools and the health of our children has been sold-out to big food. Roadways to and from schools are the preferred locations for fast food franchises and markets. Here is a little history of how this started.
[In 1970, Congress amended the Child Nutrition Act to permit the secretary of agriculture to regulate “competitive foods”—foods and beverages sold in competition with the National School Lunch Program and National School Breakfast Program. Schools sell competitive foods in cafeterias, vending machines, and other locations to expand the range of food choices and generate revenue. Under regulations promulgated by the secretary of agriculture, sales of competitive foods are permitted at meal times at the discretion of state and local authorities, if all sales revenue accrues to the benefit of the school, and state and local authorities prohibit the sale of “foods of minimal nutritional value” in the food service areas during meal periods.
The latter condition, coupled with the secretary’s designation of “soda water” and certain sweets as foods of minimal nutritional value, prompted a legal challenge in 1983 by the National Soft Drink Association.]
In 2003, Arkansas became the first state to ban student-accessible vending machines in elementary schools. This is a result of the Framingham study, which has tracked obesity, heart disease and diabetes in rural populations for over 20 years. While I may not agree with all the information in this study, the information on childhood obesity is difficult to ignore.
Soda pop due to its content of phosphorus and citric acid, change the chemical balance within the kidneys, this allows minerals commonly suspended in our blood to separate out and begin collecting and forming gravel and stones. Some kidney stones are high in uric acid content, this results in an illness known as gout; gout has been considered a rich man’s illness because of the high levels of refined foods historically found in the diet of the affluent.
Currently, the CDC using data from 2008, estimates there are more than 20 million people chronic kidney disease, of varying levels of seriousness in the United States. With the information presented in the 2014 study by the Children’s Hospital of Philadelphia, the CDC estimates are grossly underestimated. The continuation of the current western diet in America costs a heavy toll in the pandemic of type 2 diabetes, soon to be followed by kidney disease. Isn’t it time we take control of our foods and those being fed to our children once more?

Voting with your fork does make a difference; big food cannot afford to lose our money.